Co-designed and co-delivered by multicultural young people.

In this unique partnership, youth mental health expertise and lived experience are brought together in a multi-pronged, preventative mental health initiative.

REVERB 2.0 embeds multicultural lived experience to address stigma, build cultural responsiveness, and increase young people’s confidence to seek support.

Why it matters

  • Multicultural young people are under-represented in Australia’s youth mental health services.
  • Many multicultural young people experience the mental health service system as failing to be culturally safe or relevant to their lives.
  • headspace services have requested support to enhance culturally responsive practice, to ensure that staff work effectively with multicultural young people and their families.

In this unique partnership between CMY, headspace and young people, expertise in working in multicultural communities, youth mental health and lived experience is brought together to create a lasting impact.


Youth Advocates

Multicultural young people aged 18-30 with lived experience of mental health challenges, will receive training in how to create and deliver mental health workshops.

Through this program, young people will bring experience in intersectional lived experience, receive training in mental health first aid, co-design, facilitation, safe storytelling, and community engagement.

Centre for Multicultural Youth

CMY are experts in Youth Engagement who provide support to Youth Advocates and act as a connector between Youth Advocates and headspace in co-design and co-delivery.

CMY’s role encourages meaningful engagement with Youth Advocates and equips headspace centres and schools with support to ensure the project meets the needs and serves as best practice.


Multicultural young people and family members/caregivers, Community members, and Education staff form part of this cohort.

The program reduces stigma of mental health challenges in multicultural communities and instills confidence in young people to access mental health and wellbeing support, with an increased awareness of staff and services.


headspace provides expertise in Youth Mental Health and a commitment to providing better support and services to young people from refugee and migrant backgrounds.

The program will offer co-designed capacity building workshops for headspace centre staff and community, to ensure young people receive culturally-responsive support and services.

How it works

REVERB 2.0 aims to ensure lasting impact for multicultural communities by enhancing access to culturally safe mental health and wellbeing supports.

The program is co-designed and co-delivered by multicultural young people, CMY and headspace, across Victoria and nationally.

The program is focusing on two areas for 2024:

Wellbeing Workshops for Young People

  • A free 3-tiered program of workshops for high school students.
  • Workshops are co-designed and delivered by young people with lived experience, therefore more relatable to the young people and their experiences.
  • Workshops aim to address stigma and increase understanding of mental health and wellbeing, using peer-to-peer strength to build confidence, and providing practical skills and approaches to help-seeking behaviours.

Culturally Responsive Professional Development Workshops

  • Aim to deliver culturally responsive professional development to build understanding of effectively engaging multicultural young people in mental health.
  • Workshops are co-designed and delivered by young people.
  • 3-tiered program of workshops.

Contact us

For further details, please contact:

Reverb Project Lead, Jess Case
E | jcase@cmy.net.au
M | 0448 406 677

Copy the lines further down exactly.

=====
Computed reactant, transition state and product (gas phase, no zero-point energy; machine-learned potential, ±3 kJ/mol)

Br/C=N\C#CC1=CCNCO1 → C=CC(=O)C#C/N=C\Br.C=N (retro-[4+2] cycloaddition)

Start (Å)
Br 2.81 2.00 -3.28
C 1.83 3.44 -2.56
N 0.96 3.35 -1.64
C 0.64 2.19 -1.06
C 0.27 1.21 -0.46
C -0.13 0.01 0.20
C -1.12 -0.03 1.11
C -1.57 -1.32 1.71
N -0.97 -2.47 1.04
C 0.40 -2.20 0.72
O 0.58 -1.09 -0.18
H 2.07 4.40 -3.00
H -1.60 0.90 1.38
H -2.66 -1.41 1.64
H -1.32 -1.36 2.78
H -1.48 -2.68 0.19
H 0.85 -3.05 0.21
H 0.93 -1.98 1.64

Saddle point (Å), 158 kJ/mol above the start
Br 2.80 2.19 -3.30
C 1.76 3.57 -2.53
N 0.96 3.44 -1.56
C 0.74 2.27 -0.94
C 0.47 1.29 -0.29
C 0.18 0.15 0.57
C -1.16 0.02 1.04
C -1.45 -1.04 1.88
N -1.20 -2.54 0.74
C 0.03 -2.89 0.61
O 1.07 -0.67 0.85
H 1.92 4.53 -2.99
H -1.94 0.63 0.61
H -2.46 -1.19 2.23
H -0.67 -1.38 2.55
H -1.67 -2.36 -0.14
H 0.49 -3.07 -0.36
H 0.62 -3.04 1.50

Product (Å), 93 kJ/mol from the start
Br 1.35 1.97 -3.66
C 1.32 3.53 -2.60
N 1.03 3.57 -1.37
C 0.71 2.50 -0.66
C 0.41 1.59 0.09
C 0.03 0.47 0.94
C -1.42 0.25 1.08
C -1.88 -0.82 1.75
N -0.30 -3.55 0.51
C 0.87 -3.05 0.58
O 0.88 -0.22 1.46
H 1.58 4.43 -3.14
H -2.08 0.96 0.62
H -2.94 -0.99 1.84
H -1.20 -1.53 2.19
H -0.64 -3.53 -0.45
H 1.41 -2.65 -0.28
H 1.36 -2.99 1.54

Changing bonds at start, saddle and product (Å; atoms numbered as listed): C8-N9 1.46, 1.90, 3.40; C10-O11 1.44, 2.46, 2.96


CC1NSN(N)C=C1Br → CC(N[S-])/C(Br)=C\N=[NH2+] (ring opening)

Start (Å)
C -1.14 -0.30 -2.17
C -0.08 -0.57 -1.12
N 0.83 0.59 -1.10
S 1.79 0.77 0.23
N 0.55 0.90 1.47
N 1.10 0.99 2.77
C -0.38 -0.15 1.38
C -0.67 -0.81 0.25
Br -1.92 -2.23 0.36
H -1.75 0.56 -1.89
H -0.66 -0.11 -3.13
H -1.80 -1.16 -2.28
H 0.51 -1.44 -1.40
H 0.33 1.45 -1.32
H 1.48 1.92 2.87
H 1.86 0.32 2.89
H -0.87 -0.37 2.31

Saddle point (Å), 107 kJ/mol above the start
C -0.97 -0.10 -2.02
C 0.12 -0.69 -1.15
N 1.26 0.23 -1.13
S 2.62 -0.04 -0.28
N 0.22 0.96 1.37
N 0.08 1.61 2.55
C -0.33 -0.26 1.36
C -0.40 -1.02 0.23
Br -1.16 -2.74 0.38
H -1.34 0.83 -1.59
H -0.59 0.09 -3.02
H -1.81 -0.79 -2.09
H 0.48 -1.62 -1.59
H 1.00 1.20 -1.24
H 0.77 2.34 2.65
H -0.02 1.03 3.37
H -0.74 -0.67 2.28

Product (Å), 97 kJ/mol from the start
C -0.50 -0.30 -2.02
C 0.40 -0.84 -0.90
N 1.54 0.03 -0.68
S 2.94 -0.13 -1.50
N -0.18 1.13 1.26
N -0.58 1.95 2.26
C -0.67 -0.11 1.33
C -0.40 -1.04 0.36
Br -1.23 -2.72 0.52
H -0.90 0.67 -1.73
H 0.09 -0.19 -2.93
H -1.33 -0.98 -2.21
H 0.81 -1.80 -1.21
H 1.36 0.86 -0.13
H 0.03 2.74 2.37
H -0.84 1.50 3.13
H -1.31 -0.40 2.17

Changing bonds at start, saddle and product (Å; atoms numbered as listed): S4-N5 1.76, 3.08, 4.35


O=C(O)/C=C(/Br)C(=O)[O-] → O=C(O)C1(Br)C=C([O-])O1

Start (Å)
O 2.67 -0.71 -0.77
C 1.45 -0.64 -0.69
O 0.59 -1.19 -1.44
C -1.70 0.26 0.05
O -2.71 0.77 0.50
C -0.40 0.55 0.74
C 0.86 0.20 0.46
Br 2.18 0.87 1.67
H -0.57 1.18 1.61
O -1.71 -0.52 -1.00
H -0.72 -0.84 -1.21

Saddle point (Å), 234 kJ/mol above the start
O 2.37 -0.15 -1.01
C 1.22 -0.45 -0.81
O 0.48 -1.09 -1.71
C -1.59 0.36 0.26
O -2.75 0.70 0.10
C -0.38 1.04 0.62
C 0.50 -0.03 0.47
Br 1.82 -0.33 1.99
H -0.21 1.98 1.14
O -1.14 -0.92 0.13
H -0.40 -1.21 -1.26

Product (Å), 143 kJ/mol from the start
O 2.26 0.16 -1.02
C 1.20 -0.36 -0.82
O 0.63 -1.21 -1.69
C -1.59 0.52 0.46
O -2.79 0.63 0.43
C -0.36 1.17 0.53
C 0.31 -0.10 0.39
Br 1.43 -0.81 1.98
H -0.04 2.19 0.61
O -0.90 -0.84 0.34
H -0.23 -1.44 -1.28
=====

Computed reactant, transition state and product (gas phase, no zero-point energy; machine-learned potential, ±3 kJ/mol)

Br/C=N\C#CC1=CCNCO1 → C=CC(=O)C#C/N=C\Br.C=N (retro-[4+2] cycloaddition)

Start (Å)
Br 2.81 2.00 -3.28
C 1.83 3.44 -2.56
N 0.96 3.35 -1.64
C 0.64 2.19 -1.06
C 0.27 1.21 -0.46
C -0.13 0.01 0.20
C -1.12 -0.03 1.11
C -1.57 -1.32 1.71
N -0.97 -2.47 1.04
C 0.40 -2.20 0.72
O 0.58 -1.09 -0.18
H 2.07 4.40 -3.00
H -1.60 0.90 1.38
H -2.66 -1.41 1.64
H -1.32 -1.36 2.78
H -1.48 -2.68 0.19
H 0.85 -3.05 0.21
H 0.93 -1.98 1.64

Saddle point (Å), 158 kJ/mol above the start
Br 2.80 2.19 -3.30
C 1.76 3.57 -2.53
N 0.96 3.44 -1.56
C 0.74 2.27 -0.94
C 0.47 1.29 -0.29
C 0.18 0.15 0.57
C -1.16 0.02 1.04
C -1.45 -1.04 1.88
N -1.20 -2.54 0.74
C 0.03 -2.89 0.61
O 1.07 -0.67 0.85
H 1.92 4.53 -2.99
H -1.94 0.63 0.61
H -2.46 -1.19 2.23
H -0.67 -1.38 2.55
H -1.67 -2.36 -0.14
H 0.49 -3.07 -0.36
H 0.62 -3.04 1.50

Product (Å), 93 kJ/mol from the start
Br 1.35 1.97 -3.66
C 1.32 3.53 -2.60
N 1.03 3.57 -1.37
C 0.71 2.50 -0.66
C 0.41 1.59 0.09
C 0.03 0.47 0.94
C -1.42 0.25 1.08
C -1.88 -0.82 1.75
N -0.30 -3.55 0.51
C 0.87 -3.05 0.58
O 0.88 -0.22 1.46
H 1.58 4.43 -3.14
H -2.08 0.96 0.62
H -2.94 -0.99 1.84
H -1.20 -1.53 2.19
H -0.64 -3.53 -0.45
H 1.41 -2.65 -0.28
H 1.36 -2.99 1.54

Changing bonds at start, saddle and product (Å; atoms numbered as listed): C8-N9 1.46, 1.90, 3.40; C10-O11 1.44, 2.46, 2.96


CC1NSN(N)C=C1Br → CC(N[S-])/C(Br)=C\N=[NH2+] (ring opening)

Start (Å)
C -1.14 -0.30 -2.17
C -0.08 -0.57 -1.12
N 0.83 0.59 -1.10
S 1.79 0.77 0.23
N 0.55 0.90 1.47
N 1.10 0.99 2.77
C -0.38 -0.15 1.38
C -0.67 -0.81 0.25
Br -1.92 -2.23 0.36
H -1.75 0.56 -1.89
H -0.66 -0.11 -3.13
H -1.80 -1.16 -2.28
H 0.51 -1.44 -1.40
H 0.33 1.45 -1.32
H 1.48 1.92 2.87
H 1.86 0.32 2.89
H -0.87 -0.37 2.31

Saddle point (Å), 107 kJ/mol above the start
C -0.97 -0.10 -2.02
C 0.12 -0.69 -1.15
N 1.26 0.23 -1.13
S 2.62 -0.04 -0.28
N 0.22 0.96 1.37
N 0.08 1.61 2.55
C -0.33 -0.26 1.36
C -0.40 -1.02 0.23
Br -1.16 -2.74 0.38
H -1.34 0.83 -1.59
H -0.59 0.09 -3.02
H -1.81 -0.79 -2.09
H 0.48 -1.62 -1.59
H 1.00 1.20 -1.24
H 0.77 2.34 2.65
H -0.02 1.03 3.37
H -0.74 -0.67 2.28

Product (Å), 97 kJ/mol from the start
C -0.50 -0.30 -2.02
C 0.40 -0.84 -0.90
N 1.54 0.03 -0.68
S 2.94 -0.13 -1.50
N -0.18 1.13 1.26
N -0.58 1.95 2.26
C -0.67 -0.11 1.33
C -0.40 -1.04 0.36
Br -1.23 -2.72 0.52
H -0.90 0.67 -1.73
H 0.09 -0.19 -2.93
H -1.33 -0.98 -2.21
H 0.81 -1.80 -1.21
H 1.36 0.86 -0.13
H 0.03 2.74 2.37
H -0.84 1.50 3.13
H -1.31 -0.40 2.17

Changing bonds at start, saddle and product (Å; atoms numbered as listed): S4-N5 1.76, 3.08, 4.35


O=C(O)/C=C(/Br)C(=O)[O-] → O=C(O)C1(Br)C=C([O-])O1

Start (Å)
O 2.67 -0.71 -0.77
C 1.45 -0.64 -0.69
O 0.59 -1.19 -1.44
C -1.70 0.26 0.05
O -2.71 0.77 0.50
C -0.40 0.55 0.74
C 0.86 0.20 0.46
Br 2.18 0.87 1.67
H -0.57 1.18 1.61
O -1.71 -0.52 -1.00
H -0.72 -0.84 -1.21

Saddle point (Å), 234 kJ/mol above the start
O 2.37 -0.15 -1.01
C 1.22 -0.45 -0.81
O 0.48 -1.09 -1.71
C -1.59 0.36 0.26
O -2.75 0.70 0.10
C -0.38 1.04 0.62
C 0.50 -0.03 0.47
Br 1.82 -0.33 1.99
H -0.21 1.98 1.14
O -1.14 -0.92 0.13
H -0.40 -1.21 -1.26

Product (Å), 143 kJ/mol from the start
O 2.26 0.16 -1.02
C 1.20 -0.36 -0.82
O 0.63 -1.21 -1.69
C -1.59 0.52 0.46
O -2.79 0.63 0.43
C -0.36 1.17 0.53
C 0.31 -0.10 0.39
Br 1.43 -0.81 1.98
H -0.04 2.19 0.61
O -0.90 -0.84 0.34
H -0.23 -1.44 -1.28